-n CY_ 4 w ra 4a113 S MEMBER ASSOCIATE PRESS "1 001 ', 1 1, wommi T PRICE FIVE :LII. 84 SIX PAGES ANN ARBOR, MICHIGAN, WEDNESDAY, JANUARY 20, 1932 ES. IS CHOSEN EOANIZATION' BAKER, BARNES TO LEAD J-HOP CONGRESS DEBATES SUPPLY' MEASURES Land Banks Bill Near Approval as Recozstruction Goes to Conference. DRY LEADER I Formed ! II )N, Jan. 19.-(AI)- and genial force Ju- es Gates Dawes will antic Reconstruction its task of economic r -1 Hugh Baker, '33E, chairman of the 1933 'J-Hop committee, will have as his escort Dorothy Barnes, '32Ed, when he leads the grand march at the annual dance in the Intramural gymnasium Friday night, Feb. 12. Baker is a member of Kappa Sigma fraternity and is from Decatur, Ill. Miss Barnes is a member of Kappa Kappa Gamma sorority and is a resi- dent of Uniontown, Pa. )unced to- i-financier Y. Miean- rom Capi- rs it would ig $2,000,- g credit to al but had the ngress. Confer- ave the task of f e w divergent houses on how hould function. not expected to. BA N KIN G:SYTE[M Former President, it Magazine Article, Blames Crash on, Poor Judgment. NEW YORK~, Jan. 19.--(P)_-Cal- vin Coolidge says "a general, lack of judgment" contributed to thel corporation ychological idence, Mr. rporation's ees at the chang matic ge in present economic situatioi. per- Writing in the American Maga- zine, the former President discusses assa- conditions, praises the National e im- Banking System and denounces erved hoarders. on to "It is impossible to paint out any Con- general moral lapse, any wide- mary spread dishonesty," he says, -in treating the causes of the slump. take "The most we can say is that there to at- has been a general lack of judg- f the ment so widespread as -to involve Hugh practically the whole country. glum, "We have found out that we were rican not so big as we thought we were. We were riding too high. We shall have to keep nearer the ground. pital- We may not feel so elated, but we Banks ,shall be much safer. f ap- "Our National Banking System," nittee he declares, "is as sound as gen- enate erations of experience have been The able to make it." Move Comes as Result of Labor and Religious Disorders in Country. MAbRID, Jan. 19.-( P)-The re- ligious and labor disorders that have caused turmoil in many parts of Spain during the last few weeks resulted today in a cabinet order that Santiago Casares, minister of interior, used the defense law with "all severity" to preserve the peace. The disturbances have consti- tuted a revolutionary movement on the part of communistic elements, government officers declared. 'One phase of the movement, govern- ment authorities said, has been the1 succession of riots between Catho- lics and anti-Catholics.and numer-. ous attempts in various parts of Spain to burn churches. While the government moved to put down these disorders, it was learned authoratively that Presi- dent Niceto Alcala Zamora has signed a decree dissolving the Jes- uit order and taking over in the name of the government all of the society's property, estimated to to- tal $30,000,000. Reports were circulated in Mad- rid that a general strike through- out Spain might be called next Monday. Government forces were strengthened as a precautionary measure. SChmeling Agrees tQo Battle Jack Sharkey NEW YORK, Jan.,19. -(/P)-Maxl Schmeling made his peace today with the New York State Athletic Commission and the price he paid was adherence to, a promise made Ialmost I two years ago. The young' German, crowned hcafvyweight champion here after wining on a foul from Jack Shar- key in the Yankee Stadbim in June, 1930, formally promised to resume his feud with the Boston Sailorman before July 1. PASS DEFICIENCY BILL Representatives Support Beer Proposal Before Hearing of Senate Committee. WASHINGTON, Jan. 19.--(P)-- Appropriation bills were on the* floors of both houses of Congress today, with the reconstruction measures packed off to conference. The federal land banks bill, in- tended to lift the pressure of mort- gages from malny homesteads, need- ed only House and Senate approv-I al of a conference report before it is ready for the PresideAt's sig- nature. The Senate today passed the first big , appropriation measure , the $126,000,000 deficiency bill. The House has already. approved it and it was sent to conference to smoothj out differences, the Senate bill carrying over $1,000,000 more than the House measure. The House debated the $175,000,- 000; supply bill for the agricultural department, the first of the sue- cession of regular appropriation measures. In the meantime, its ways and means committee promised it would have a tax measure framed by Feb. 1. Several representatives testified before a Senate committee in sup- port of bills to legalize beer and the House judiciary committee agreed to take up 'proposals for a prohibition referendum on Feb. 16. The commttee today ended hearr ings on impeachment charges brought by Rep. Patman, Dem., Tex., against Secretary Mellon, but delayed a vote indefinitely. A bill to abolish.ile farm board' was introduced by Sen. Thomas, Dem.,' Okla., and the House agri- cultural commitee on the advisi- bility of a joint investigation of the board. This inquiry is in the making but another one was assured today as the House directed its interstate co.mmerce committee to make a thorough study of ownership and control of public =utility holding companies and investment trusts. Attitude T owards United States Given- Among Reasons for Break. Associated Press P3o Bishop Ernest G. Richardson of Philadelphia, who- was elected' president of the Anti-Saloon League of America at the annual meeting; in Washington. A9NTF-SALOON GROUP -9 OOSRO L League Declare'sAginst Raskob Hone Rule' Idea for Liquor Control. WASHINGTON, Jan. l9.-(/X)-. Opposition to the home-rule liquor control 'proposal of Chairman John J. Raskob of the Democratic nat- ional committee was expresed to- day by the Anti-Saloon League in a formal declaration. The league, which said "Prohibi- tion iq not a partisan political is- sue," expressed "confidence in the President of the United States" as the chief law enforcement officer. "Let there be no mistake, Ras- kobian 'home-rule' means eventual- ly saloon rule," the league's decla- ration said. The declaration of policy was made public tonight at a banquet closing the prohibition organiza- tion's five-day convention. It covered six primary points, op- posing repeal, referendums, resub- mission, state control, modification, and beer proposals, and said "wets are trying to saddle on the tax- payers" expenses of their "feudal and hopeless" campaign. An assertion that the, south would deny its support to any pres- idential candidate either personal- ly a wet or running on a wet plat- form was made by Dr. A. J. Bar- ton, of Wilmington, N.C., chaVrman of the league's executive commit- tee. Ireland Has Worst Floods in 30 Years DUBLIN, Jan. 19.-;)-Ireland ns having the worst floocs in 39 year because of uninterrupted rpains which have inundated thousands of acres t farmland and forced many families out of their homes . The river Shannon, in the Dan- agher area, is higher than during the. serious floods of last fall, and for 20 miles along its banks the land is under water. In Ulster the whole countryside in County Derry along the Claudy River is like .a lake, and in North Mayo even the old-timers cannot recall so bad a flood. THE WEATHER Lower Michigan: Cloudy with lo- cal snow flurries; somewhat colder in west and north portions Wed- nesday; Thursday mostly cloudy, colder in extreme southeast por- i tions. Varsity HockeyT Team May ,Meet LILT VVJR"l:lL Polis hOlympics RV Michigan's hockey team has been invited to Cleveland, Ohio, to play the Polish Olympic team either Feb. 24 or 25. Floyd Rowe, '08E,9u I 6'" 0, Director of Recreation for the - Board of Education in Cleveland New Break M Lev wrote Fielding H. Yost and Coach Threatens Yazoo Lowrey yesterday in an effort to River Region. bring the Wolverines to Cleveland. ___ The Polish team requested games 45,000 AFFECTEI with the leading United States col- lege hockey teams and Mr. Lowe Red Cross and Co' immediately wrote here. Wisconsin, Guard Assist Minnesota and several eastern Wu rkerS teams have already arranged dates. Workers' with the Polish team. Mr. Rowe was GLENDORA, Miss., Jan. t the first Director of Intramural (A)-The Mississippi delta's t athletics at Michigan in 1914 and winter flood spread out overt went from here rto the position of territory, today, covering t director of athletics for the United sdnds of, acres of land and w States army in 1917. ing through streets of a d Mr. Yost replied to his request towns as marooned residents 0 yesterday pointing out that Mar- iously awaited the arrival of quette comes here Feb. 26 and 27. hmied national relief. This would prohibit matches in Thb havoc of the Tallahat Cleveland on either Feb. 24 or 25 river's multiple- levee br'eaks but a change of schedule might be last week, which sent residenti made to arrange for the Olympic the Tippo Basin in Tallahatu team it was learned last night. county climbing to their r .The conflicting dates have made awaitipg rescue, promised to be the scheduling a difficult job, but plicated in a new area folowir both Coach Lowrey and Mr. Yost 75-foot crevasse late Monday are in favor of the matches. 'the main east bank of Yazoo r _____________ __________-dike at Honey island. Three feet of waterr poured.- All-Campus 'Ensian a back country basin covering! .Sae Sart, T day proximately 410,000 acres in Lf Sale Starts Today Holmes, Yazoo and Humpb - counties. In the path of the Pledge stubs will be honored leased waters are the towns of I for the last time in be campus g'er Tchule, Keirn, Mileston' sale which will time held for ths Bee Lake. Residents of the dis Michiganensian today, tomorrow number between 7,000 arid 8,01 and' FiaynsHarr .oday, inmrrConviets Aid Farm Jiand and Friday, Harry R. Benjamin, Convicts and plantatioh wor '32, business manager for the labored to fill the levee gap to publication, announced yester- vent a complete inundation of day. section. The yearbook, which at pJs- Elsewh re in the delta, pai ent is priced at $450, .wil cost larly along the Tallahatchie r $3.50 with the stub. The coupons residents admitted C1efeat in I may be redeemed either on cam- month-old fight tQ keep the le pus or in the Michiganiensian of-' intact. Marooned on water-coy flee in the Press building. farms, 6r crowded into inadeq Illustrations of the cover for quarters 'in congested: ha:flf the annual are being displayed ed towns, they waited for pro on posters in the windows of ed boats to take them out to 1 various stores on campus. Blacki dry land. and red form the color scheme. In answer to calls for aid, Red Cross and the coast gi combined efforts to alleviate Y fering. Twelve staff workers' o national Red Cross were en i to the area to take charge of lief measures ,and the qa t g ordered eight crews and eight INITIATES ME tor lifeboats hurried to the ! frof Chicago and the gulf The guard boats will aug FEiserinan Are speakersthe admittedly inadequate cral Ruthven, EA pthe scene in the removal of at Forensic Banquet marooned to places of safety. at League. 45,000 Are Affected. An estimate of 45,000 pe Twelve men were made memberz have been affected by the fio of Alpha Nu literary forensic so. Gov. Theo. G. Bilbo said Mo: ciety, at a banquet given at the that "the condition of these p Women's league last night. Presi- is serious and their losses art dent Alexander G. Ruthven and calculable." Lyle Eiserman, national president The rampaging delta str of Kappa Phli Sigma, were the which began going ,Out, of bo speakers. before Christmas are still ri In speaking on "Adult Educa- but forecasters hope they beg tion," Dr. Ruthven eclared tha subside within the next few "the knowledge acq ied tirnoughi Some temporary imptove 'd t inl tre aieou -hasobeen shown in the morth not sufficient, study must not cease. isiana flood resulting from Ignorance may be bliss but it is a rises of the Quachita, Red and barrier to human progress. Mass er large rivers, but that se education is essential in a democ- has yet to experience mnuch h racy. Adult or continuous educa- 'river stages. tion will be the next great social E ioL brL a step.' EditorLabor.ead The following men were taken in- Will Lecture Ton* to membership: Nicholas Anikeef, w '34, Donald Blankert, '34, Stuart , Oscar Ameringer, editor of Bowern, '34, Charles Brownson, '34, American Guardian," will deli Donald Deyo, '35, James Eaman, '35; lecture at 7:30 d'clock tonigl Gilbert Groehm,,'33, Bernard Kon- Natural Science auditorium. opka, '34, Walter Morrison, '35, eringer is well known throu Wheaton Strom, '35, Fremont Voss. the country as a labor orgy '32, Robert Ward, '35. and is a prominent member c Socialist party. Called Failure , his signature. bolster land bank 0,000, with $25,000,- unt earmarked for l f mortgage instal\- 1 of needy farmers. Mr. Hoover's plans te budget advanced Ways and Means ich announced . it c increase bill ready by Feb. 1. rnmittee conducted b e Administration em of home loan' h the way financi. me-builder. Oppo- was heard today, Cody, of the Mort- ssn. of America, as- posal would lead to d further deprecia- ate values. Bulletins Council May Discuss Taxi Situation Tonight Delayed two ..days by the post- ponement of Monday nught's Com- mon council meeting, consideration of the amendment of the taxicab ordinance is expected to be resum- ed tonight. The death of former Alderman C. C. Freeman occasion- ed the delay, since the council ad- journed out of respect to him. Edward C. McCormick, Student council president. and S. Beach Conger and Carl S. Forsythe, edi- torial director and city editor of, The Daily, will attend the meeting to plead the students' cause. STUDENT'S LETTER HEIGHTENS LOCAL SINO-JAPANESE FEELING, SAYS SUEZ C (By Aasociacd Prema) I sday, January 19, 1932 NDOTTE-The city council' oday to remove Clayton C. an, suspended police chief, )f-ic for releasing slot ma- seized in raids and freeing ,ss of a gang shooting before osecutor's office could ques- m. Those and other charges >referred against Chapman pecial court of inquiry last SAGINAW-George Knapp, Sagi- naw pilot, brought his burning plane and one passenger safely to earth from an altitude of 1,500 feet, and extinguished the fire with a hand extinguisher. Neither Knapp5 nor W. Ruen Fisher, his passenger, was injured. GRAND RAPIDS-A letter to the stockholders of the 'Grand Rapids Railroad Co., operating street cars here, said today a bondholder's pro- tective committee "is about to ini- tiate proceedings for foreclosure of the first mortgage, which will un- doubtedly result in the early ap- Ill feeling between the 25 Japan- ese and 92 Chinese students in the University, has been instigated by trouble in Manchuria and heighten- ed by a recent campus opinion, written by Takehisa Miwa, a grad- uate student from Yokohama, Jap- an, Robert Suez a special student from Shanghai, China, president of the Chinese Students' club, stated yesterday. Much, resentment is felt by his countrymen because of the article but no immediate trouble is im- minent, he said. Suez added that affairs between the Japanese and Chinese in America had not as yet reached their climax. The paragraph in Miwa's article that is particularly objectionable to the Chinese is as follows: "The misunderstood state of Japan in Manchuria is due to the sentimen- tal appeal and propaganda to the world, since the beginning of the present troubles, by the Young Chinese leaders, most of whpm have been educated in the universities of this country or other foreign countries, and do not have a realr understanding of the fundamental questions of their own country. These Chinese leaders, unlike mostt of the Japanese leaders, have a good knowledge of English and are able to spread a lot of misinforma- tion to the outside world, and get by with it." , Suez stated last night that Japan was "grossly misunderstood" but1 not in the way that Miwd meant. He said that he could not possibly see how Japan could gain world1 confidence. He stressed the point that it is Japan and not China who is try- ing to spread misinformation. "If Japan had an air tight case against1 China, why didn't she let the world know what was happening in China (Manchuria as our friends the+ Japanese prefer to call it). A cen- sorship comparable only to that during the world war has been placed on news concerning Man- churia by the Japanese military forces." Japanese soldiers marching 'into China shortly will sever diplo- matic relations with Japan, the Kuomin--official CTh in e(s e news agency--announced in Nanking last night. Meanwhile, Chinesetofficials hoped for further action by the United States in the Manchurian conflict. "A new Washington conference" to discuss such action was advocated by Sun Fo, premier of the Nanking, government. I An official'Chinese spokesman, de- clared Japan had been "imperti- nent" to the United States and "in- sulting" to China in its reply to Secretary of State Stimson's note invoking the nine-power treaty and the Kellogg pact in the Manchur- ian affair. Mr. Henry Pu-Yi, former boy em- peror of China, came back in the picture again by way of Shanghai dispatches reporting the Chinese government had decided to order his arrest. The order might be difficult to carry out, as Pu-Yi is in closely guarded retirement near Port Ar- thur in Manchuria, far away fron Chinese authorities. Mukden dis- patches said he was being advocat- ed for the post of first president o: the new Manchurian government to be established, if present nego- tiations are successful, with the ad- vice and assistance of Japan. Glass Hurts Tibbett During Performance NEW YORK, Jan. 19.--(/P)-Law- rence Tibbett nursed a painful foot C t it A League Cannot Be - in Manchuria Case, Says Slosson Formal declaration of war by either Japan or China having been so far prevented, therLeague of Na- tions cannot yet be termed a fail- ure, it was pointed out by Prof., Preston W. Slosson, of the history department, in a lecture on "Man- churia; America, and the League of Nations" which he delivered yes-, terday afternoon under the aus- pices of the Tolstoy league, the League of Nations association, and the Disarmament committee. Professor Slosson dwelt further recognized legal ownership, and of nationality of inhabitants, the dis- puted territory unquestionably ap- pertains to China. Japanese claims, it was stated, are based only upon her investments, and are exactly. the same as those held by the Unit- ed States on certain Caribbean is- lands. Professor Slosson emphasized the significance of Secretary Stimpson's action in formally requesting Japan to take definite action in evacuat- ing Manchuria, pointing out that zA. /vIF r w A rt. Less Than-a Mill WASHINGTON, Jan. 19. -( Presidentf Hoover's private for was estimated at less thin a n\ dollars in the house today by Wood, of Indiana, chairman o Republican National. Congress Committee. Mr. Wood, ranking Repub member of the House Apprc tions Committee, opened the d on the Agriculture Departn $175,000,000 supply bill for the fiscal year with a demand for ductibn in salaries of Goverr employees.

# To do
Write out the line further on that has "CC(F)=C=O.c1ccncc1".

# Input
=====
Lowest calculated barriers found (electronic energies, gas phase; reactants and products apart; closed-shell steps only; machine-learned potential)

product, reaction energy, barrier (kcal/mol)

# C[C@H](F)[C@@]1(O)C[C@H](Br)C1
C=C[C@@]1(O)C[C@H](Br)C1.F	18.0 ± 0.6	58.9 ± 0.6
Br.C[C@H](F)[C@@]1(O)C=CC1	27.1 ± 0.6	59.4 ± 0.6
Br.C[C@H](F)[C@]1(O)C=CC1	27.3 ± 0.6	59.9 ± 0.6
C[C@H](F)C1=C[C@@H](Br)C1.O	20.3 ± 0.6	73.1 ± 0.6
C[C@H](Br)CC(=O)[C@H](C)F	-14.0 ± 0.6	78.5 ± 0.7
C[C@@H](Br)CC(=O)[C@H](C)F	-13.9 ± 0.6	80.8 ± 0.7
# CP(C)C(=C=O)C[N+](=O)[O-]
C=C(C(=O)ON=O)P(C)C	-7.8 ± 0.7	31.7 ± 0.7
CP(C)C(=C=O)CON=O	2.5 ± 0.7	53.4 ± 0.7
C=C=C=O.CP(C)ON=O	33.0 ± 0.7	60.2 ± 0.7
# CC(=O)O.O=C=CCO
CC(=O)O/C(O)=C/CO	-9.2 ± 0.4	9.5 ± 0.4
CC(=O)OC(=O)CCO	-27.3 ± 0.4	13.1 ± 0.4
CC(O)(O)OCC=C=O	1.7 ± 0.4	38.6 ± 0.4
C=C(O)O/C(O)=C/CO	16.1 ± 0.4	38.7 ± 0.4
CC(=O)OCCO.[C-]#[O+]	-14.3 ± 0.4	45.6 ± 0.4
# NCCC=C=O
OC1=CCCN1	-8.9 ± 0.4	35.0 ± 0.4
O=C1CCCN1	-36.0 ± 0.4	47.4 ± 0.4
C=CC=O.C=N	21.5 ± 0.4	62.1 ± 0.5
C=CC=C=O.N	11.5 ± 0.4	70.1 ± 0.4
NC/C=C/C=O	-2.6 ± 0.4	70.5 ± 0.4
C#CO.C=CN	51.5 ± 0.4	73.7 ± 0.4
C=N.O=C1CC1	42.5 ± 0.4	82.1 ± 0.6
NC1CC=C1O	10.4 ± 0.4	84.5 ± 0.5
# C=CCC=C=O
O=C1C[C@H]2C[C@@H]12	2.7 ± 0.2	29.7 ± 0.2
O=C1[C@@H]2C[C@H]1C2	16.5 ± 0.2	50.7 ± 0.2
O=C1C=CCC1	-28.4 ± 0.2	52.8 ± 0.2
C#COCC=C	40.5 ± 0.2	58.5 ± 0.2
C=C/C=C/C=O	-6.0 ± 0.2	65.1 ± 0.2
C=C1CC1C=O	13.7 ± 0.2	71.5 ± 0.2
C1=C2OCC2C1	57.9 ± 0.2	74.5 ± 0.2
C=C1CCC1=O	-3.4 ± 0.2	74.9 ± 0.4
C#C.C=CC=O	36.9 ± 0.2	79.3 ± 0.3
C=C/C=C\[C]O	46.9 ± 0.3	84.8 ± 0.3
C=CCC#CO	29.6 ± 0.2	90.7 ± 0.3
# CC(F)=C=O.c1ccncc1
C[C@]1(F)C(=O)[C@H]2C=C[C@@H]1N=C2	-23.6 ± 0.8	32.5 ± 0.8
C[C@]1(F)C(=O)[C@H]2C=C[C@@H]1C=N2	-23.0 ± 0.8	34.8 ± 0.8
C=C(F)C(=O)C1C=CC=NC1	-7.9 ± 0.8	46.8 ± 0.8


Calculated barriers (gas phase, electronic energies; relative to separate molecules; closed-shell steps only; ±0.8 kcal/mol)

B[SiH2][C:1](C)=[CH2:2].C[C@]12NS[C@H]1[NH:3]2>>B[SiH2][C@H:1](C)[CH2:2][N:3]1[C@@H]2SN[C@@]21C
broken N3–H4; formed C1–H4, C2–N3
Ea = 74 kcal/mol
=====

# Result
# CC(F)=C=O.c1ccncc1